Adverbs can be single words, phrases (calledadverbial phrases), or entire clauses (calledadverbial clauses). Continue reading... ad·verb (ăd′vûrb) n.Abbr.adv. 1.The part of speech that modifies a verb, an adjective, another adverb, or an entire clause or sentence. ...
Adverb clauses begin withsubordinating conjunctions. Common subordinating conjunctions include: although, because, since, unless, while, when, and if. Example: She runsbecause she loves it. Here, “because” is the subordinating conjunction that introduces the adverb clause “because she loves it.”...
Elliptical clauses occur when the noun, the verb, or both are missing but clearly implied, like in Clause 2. Clause 2 as is: while eating his roommate's leftover fried rice. Clause 2 with implied subject and verb: while [he was] eating his roommate's leftover fried rice. Clause 2...
An adverb clause begins with asubordinating conjunctionsuch asif, when, because,oralthoughand usually includes asubjectandpredicate. The Function of Adverbial Clauses Like adverbs, adverbial clauses indicate time, place, condition, contrast, etc. Unlike adverbs, adverbial clauses modify whole clauses ...
Adverb Clauses AdverbialClauses 孙晓丽 LanguageforChapterFour(SB1)1.AdverbialClausesofTime:(时间状语从句)when,while,as,before,after,since,until,assoonas,everytime,eachtime,themoment,bythetime…I.when 1)Whenhecomesheretomorrow,Iwillcallyou.(atthetimethat)2)HenryisinchargeoftheofficewhenMr.Smith...
Adverb clause 副词从句 AdverbClause AdverbClauseofTime when,as,while 1)when(表示一个动作紧接着另一个动作发生)WhenTomreturns,I’llgivehimthekey.WhenIcamehome,Ihandedmymotherapaperbag“when”表示“那时/然后”(atwhichtime/andthen)Iwentoutforawalk,whenImetJane.Shewasopening(wasabouttoopen)the...
•until•when•whenever•where•whereas•wherever•while•why ExerciseA •Identifytheadverbclausesandthesubordinatingconjunctionineachclause.1.MumsewedonmydresswhileIwatchedthelittleones.2.Theskylookedasifitmightrainanyminute.3.WhereverIwalkedinthegarden,Ionlysawmoresplendidsights.4.Susanbrought...
Do you get confused when you see long sentences with lots of commas and sections? You need to learn about clauses! Once you understand and can recognize the different types of clauses in an English sentence, everything will make sense. What is the differ
Adverb clauses of opposition beginning with "though," "although," or "while" can be reduced in the following manner: Keep the subordinating conjunction Remove the subject and the verb "be" Keep the noun or adjective OR change the verb to the gerund form ...

== To do ==
Starting at the line with "from", write out the rest of the lines further on.

== Input ==
Calculated reactions (electronic energies, gas phase; relative to separate molecules; from a machine-learned potential, ±0.9 kcal/mol)

# C=C1OCC1F.CB/C(C)=C/P

| product | barrier (kcal/mol) |
|---|---|
| CB(/C(C)=C/P)[C@@]1(C)OC[C@@H]1F | 7.6 |
| CB[C@@](C)(C=P)C[C@H]1OC[C@H]1F | 31.2 |

== Result ==
Calculated reactions (electronic energies, gas phase; relative to separate molecules; from a machine-learned potential, ±0.9 kcal/mol)

# C=C1OCC1F.CB/C(C)=C/P

| product | barrier (kcal/mol) |
|---|---|
| CB(/C(C)=C/P)[C@@]1(C)OC[C@@H]1F | 7.6 |
| CB[C@@](C)(C=P)C[C@H]1OC[C@H]1F | 31.2 |